Kingdom Hearts Re:coded Reviews

  • ️@metacritic

But if you're looking for a game that's filled with breezy fun, excellent graphics, solid characters, and all the worlds of Disney in the palm of your hand with a lot of The Matrix thrown in for good measure, then Kingdom Hearts: ReCoded should absolutely be in your collection.

Re:Coded is an entertaining adventure for the Nintendo DS, which retains the best values from one of the most celebrated sagas of Square-Enix.

Musiche gameplay e trama fantastica !! Vari generi mischiati tra di **** idea geniale ...come sempre

While not as good as the recent Kingdom Hearts releases 358/2 Days and Birth by Sleep, I was more satisfied playing this game then I was when playing Chain of Memories back in 2005.

<<<
Loss of hydrogen fluoride, calculated (gas phase, no zero-point energy; products apart; closed-shell steps only; machine-learned potential)

barrier, reaction energy in kcal/mol
- C[C@@H]1S[C@@H]1[C@@H](C)F → C/C=C1\SC1C.F: 69.6 ± 0.5, 20.6 ± 0.5
- C[C@@H](F)CO[C@@H](O)[SiH3] → C=CCOC(O)[SiH3].F: 60.0 ± 0.6, 17.1 ± 0.6
- N#CCCOCCF → F.N#CC1CCOC1: 82.8 ± 0.6, -5.1 ± 0.6
- CC(F)CC[SiH2]NS → C/C=C/C[SiH2]NS.F: 60.6 ± 0.6, 13.8 ± 0.6
- F[C@@H]1CCC[C@@H](S)C1 → F.SC1C=CCCC1: 63.7 ± 0.6, 15.4 ± 0.6
- C[C@@H](/C(F)=C(\Cl)Br)[C@H](N)C[SiH3] → CC(=C=C(Cl)Br)C(N)C[SiH3].F: 79.2 ± 0.8, 21.1 ± 0.8
- C=NC[C@@H](C)[C@H](O)F → C=NC/C(C)=C/O.F: 63.7 ± 0.6, 22.7 ± 0.6
- C=NC[C@@H](C)[C@H](O)F → C=NCC(C)C=O.F: 47.6 ± 0.6, 15.3 ± 0.6
- CCCOCC(F)(F)F → CCCOC=C(F)F.F: 78.9 ± 0.6, 33.3 ± 0.6
- C[Si](C)(C)COCCF → C[Si](C)(C)C1CCO1.F: 87.8 ± 0.6, 13.0 ± 0.6
- CC(=O)NCOCF → CC(=O)N1COC1.F: 81.3 ± 0.6, 27.7 ± 0.6
- CCOC(C)(F)C(F)=S → C=C(OCC)C(F)=S.F: 55.6 ± 0.6, 15.1 ± 0.6
- OCC(F)(Cl)Cl → F.OC=C(Cl)Cl: 72.2 ± 0.4, 11.6 ± 0.4
- C[C@@H](F)[C@@]1(S)C=C[C@@H]1C → C=C[C@@]1(S)C=C[C@@H]1C.F: 59.5 ± 0.6, 17.6 ± 0.6
- O=NC1(F)CCN=N1 → F.O=NC1=NN=CC1: 72.2 ± 0.6, 6.8 ± 2.1
>>>
-- end --

Over time, fans have slowly begun to run out of patience with Square-Enix and these series side-stories while they wait for a fully fledged sequel, and Re:coded does little to remedy that.

Kingdom Hearts: Re:Coded is one of the low points of the franchise's history. The game has some great ideas buried within, but the execution leaves much to be desired.

Outside the lacklustre story, I can't help but feel that some of its shortcomings are down to the ageing DS hardware that has never really excelled at producing fully functioning 3D environments.

Unsuccessful conversion of the mobile phone game suffers from the fact it is actually not focused to any specific group of gamers. The story is confusing and some gameplay elements are literally annoying. [Issue#201]

Whether you're a fan or not this is easily the weakest of the series, with an unwanted revisit of overfamilar locations and gameplay faults.

This game is amazing! There is a whole new story and everything else is the same. but since it is only for the Nintendo d.s there are some things that had to be changed for the gaming system. otherwise the whole new story, battles are tougher and the heartless and character's stayed the same. also the story does not need work.

Story okay, gameplay pretty fun, worth playing if you're a fan of kingdom hearts

Un buen action rpg. Divertido aunque tampoco pierdes mucho si no lo juegas.

[SPOILER ALERT: This review contains spoilers.]

When I saw this game in action I was not to happy because, guess what? You get to replay the same worlds you have been through twice! Hoo Ray! Said no one ever. As I popped this game into my 3ds I was skeptical but willing to give it a try at first I was pleased with what it started out as but the game just spiralled down in a death dive. There are four main things that annoy me. 1. They tried to take a combat system (deck commands) that was developed for superior hardware (the psp) and put it on the DS. This is only an issue because the DS can't do spectacular attacks like the psp can so you end up with very boring elemental based attacks and just clone attacks but with a different element attached to it so you don't feel the need to collect commands like you did in BBs. However there is one good thing about this system on the DS you get to see what command your going to make even if you do not have the recipe which is really good. 2. The gameplay. The gameplay in this just **** the battles are boring and most of the game is crappy mini games. Which means instead of fighting a boss in the regular kingdom hearts fashion you instead do it in a side scroller or something dumb like that. 3. The story. Yeah the reason this is a problem is because there is none! It does nothing to advance the plot so yeah... Look I can see the approach they were trying to take. With a tag line of "it's a playful world!" You know they are catering to a younger market and have in the process dumbed everything down so the younger people can understand it which is why there is no story because the series plot is convoluted and the gameplay is simplified so again the younger ones can play the game. This is obviously made for kids to attract new fans but as a series that has had a long time following I feel we needed something better (oh yeah if you want to get some one into Kingdom hearts don't buy them this just give them 1.5 or kh1 it's a better idea). By now your probably expecting a one or a two but honestly I had low expectations and don't care about this game. If you need to know the bare bones story of this game just watch the cut scenes on 2.5 or better yet read a 2 sentence plot explanation. If your a newcomer stay well away and play one of the better games. If your a fan approach with caution.

Summary Sora's journey in KINGDOM HEARTS II has drawn to a close, and now a new tale is set to begin.Jiminy Cricket is looking over the journal he used to document his first adventure with Sora when he discovers a mysterious message. He didn't write it - so how on earth did it get there? King Mickey is determined to find out, so he and his frien...

Rated E +10 for Everyone +10

Initial Release Date: Jan 11, 2011


  • Square Enix
  • h.a.n.d. Inc.

Publisher: Square Enix